In this lesson we will look at several techniques used by the Swedish designer and artist Pierre Gustafsson. It uses such little-known program features as the Polar Coordinates filter, the Overlap Mode, Exclusion, and the Channel Mixing correction.
Final result:
Step 1
Create a new document in Photoshop (Ctrl + N) and create a new layer (Ctrl + Shift + N). Choose a tool Gradient (Gradient Tool) (G) and make a few fills to show the dark and light areas of the canvas.
Step 2
Create a new layer and create a circle on it using a radial gradient fill. Create multiple copies of this circle (Ctrl + J) and place them in different places on the canvas.
I want to emphasize that we are creating an abstract dragon, so the circles should represent his body, neck and head. To create a variety of colors, use the correction. Hue / Saturation (Ctrl + U). Once finished, merge all the layers with circles into one (Ctrl + E).
Step 3
Apply a filter to the circle layer Polar coordinates (Filter> Distortion> Polar coordinates) (Filter> Distort> Polar Coordinates).
Step 4
Create a new layer and fill it with green using the tool Fill (Paint Bucket Tool) (G). Install Blend mode layer on Hard light (Hard Light). To change the tone of the fill, make a copy and work with the correction Hue / Saturation (Ctrl + U), and experiment with Opacity (Opacity) layer.
Step 5
Create a copy of the layer with gradient circles (Ctrl + J) and place it on top of the other layers. Tool Free transform (Ctrl + T) can reshape or rotate circles.
Step 6
Select the entire canvas (Ctrl + A) and press Ctrl + Shift + C to copy the contents from all layers. After that, press Ctrl + V to paste everything on a separate layer. Install Blend mode new layer on An exception (Exclusion).
Step 7
Next, experiment with corrections. Channel Mixing (Image> Adjustments> Channel Mixing) (Image> Adjustments> Channel Mixer) or Selective color correction (Image> Adjustments> Selective Color Correction) (Image> Adjustments> Selective Color).
Step 8
Create another copy of the layer with gradient circles and place it on top of the other layers. Apply filter Polar coordinates (Polar Coordinates) to change the shape of the circles. Then create a new layer and fill it with the color # fff199. Install Blend mode on An exception (Exclusion). Place the changed circles on the area of the dragon’s body and tail.
Step 9
If you want to lower the contrast of the entire illustration, add a new layer, filled with gray, black or white, on top of the other layers. Install it Blend mode on Chromaticity (Color) and lower Opacity (Opacity).
This method is simple and effective for adjusting the contrast. It is also suitable for processing photos.
Step 10
It is necessary to enhance the depth of the image and create a mystical atmosphere. Create a new layer and fill it with # d61b4d. Install Blend mode on Overlap (Overlay). On a separate layer, draw the dragon’s eyes with a purple brush.
Step 11
Create a new layer and draw white wavy lines. Apply to some of them Wave filter (Filter> Distortion> Wave) (Filter> Distort> Wave). Also draw some red lines (# d61b4d). Try Blend Mode Overlap (Overlay) for layers with lines.
Step 12
Now we will add some details and set a focal point. Enable snapping to grid lines Browse> Snap to> Grid Lines/ View> Snap To> Grid. Create a new layer and tool Oval area (Elliptical Marquee Tool) (M) create a circular selection in the center of the canvas. It is better to first move the guides to determine the center. Then you can set the cursor at the intersection of the guides and, while holding the Shift + Alt keys, create a circle.
The resulting selection can be filled or circled. Try different options and layer styles.
Step 13
Now we will create a wing for the dragon. It will consist of a set of dark and light lines (see the pattern in the screenshot). Transitions between tones will help us create volume. Tool Rectangular area (Rectangular Marquee Tool) (M) I selected the entire range of tones with a height of 20 pixels. Then saved the pattern through the menu Editing> Save Pattern (Edit> Define Pattern). In our main document, this pattern needs to fill a new layer.
Step 14
-- numbers from a calculation --
/*
Computed reactions, easiest found (gas phase, electronic energies; products apart; from a machine-learned potential)

**C[C@H]1C(=O)CN1[C@](C)(O)C#N**

| product | barrier (kJ/mol) | reaction energy (kJ/mol) |
|---|---|---|
| CC(=O)C#N.CC1NCC1=O | 167 ± 3 | 72 ± 3 |
| C/C=N/C(C)(O)C#N.C=C=O | 233 ± 9 | 62 ± 3 |
| C[C@H]1C(=O)O[C@](C)(C#N)N1C | 297 ± 3 | -114 ± 3 |
| C/C(C#N)=N\CC(=O)C(C)O | 300 ± 3 | -28 ± 3 |

**CC(Br)(CO)C(=C=C=O)N=S**

| product | barrier (kJ/mol) | reaction energy (kJ/mol) |
|---|---|---|
| C[C@](Br)(CO)[C@]12N=S1C2=C=O | 42 ± 9 | -127 ± 9 |
| [O-]C#CC1=N[SH+]CC1(Br)CO | 184 ± 9 | -33 ± 9 |
| CC1(Br)COC(=C=O)/C1=N\S | 209 ± 10 | -134 ± 9 |

**C=NC12CCC=C(C1)O2**

| product | barrier (kJ/mol) | reaction energy (kJ/mol) |
|---|---|---|
| C=NC(=C)CCC=C=O | 27 ± 3 | -231 ± 3 |
| C=C=CCCC(=O)N=C | 104 ± 9 | -219 ± 3 |

-----

Calculated reactions, lowest barriers found (electronic energies, gas phase; reactants and products apart; closed-shell steps only; machine-learned potential, ±0.7 kcal/mol)

Start: CS/C(F)=N\O.OP1C2CN21

| product | barrier (kcal/mol) | reaction energy (kcal/mol) |
|---|---|---|
| CS/C(F)=N\O.O=PN1CC1 | 47.5 | -19.3 |

Start: C/C=C\ON(C)OC(C)C

| product | barrier (kcal/mol) | reaction energy (kcal/mol) |
|---|---|---|
| C=NO/C=C\C.CC(C)O | 51.7 | -15.7 |
| CC(C)C(C)C=O.CN=O | 60.0 | -17.7 |

Start: CC(=O)CC(O)Oc1ccccc1

| product | barrier (kcal/mol) | reaction energy (kcal/mol) |
|---|---|---|
| CC(=O)CC=O.Oc1ccccc1 | 48.9 | 16.0 |

-----

Computed reactions and their energies (gas phase, no zero-point energy; relative to separate molecules; products apart, ions in contact; from a machine-learned potential)

Reactions of O=C(O)CC(=O)CC(O)C1CC1
  C=C(O)CC(O)C1CC1.O=C=O   ΔE = +5.5 ± 0.5 kcal/mol  (loss of carbon dioxide)
  C=C(O)CC(=O)O.O=CC1CC1   ΔE = +21.1 ± 0.5 kcal/mol
  O=C(O)/C=C(/O)CC(O)C1CC1   ΔE = +1.1 ± 0.5 kcal/mol  ([1,3] hydrogen shift)
  O=C(O)/C=C(\O)CC(O)C1CC1   ΔE = -1.1 ± 0.5 kcal/mol  ([1,3] hydrogen shift)
  CCC(C=O)CC(=O)CC(=O)O   ΔE = -17.1 ± 0.5 kcal/mol
  CC(=O)CC(O)C1CC1.O=C=O   ΔE = -9.0 ± 0.5 kcal/mol  (loss of carbon dioxide)
  CCCC(=O)CC(=O)CC(=O)O   ΔE = -20.9 ± 0.5 kcal/mol

Reactions of C=C1CC(N)=N1.N#COC(=O)S
  C=C1CC(N)=[NH+]1.N#C[O-].O=C=S   ΔE = -46.1 ± 0.8 kcal/mol
  C=C1C=C(N)N1C(=N)OC(=O)S   ΔE = -15.5 ± 0.8 kcal/mol  (addition)
  C=C1CC(NC(=N)OC(=O)S)=N1   ΔE = -28.4 ± 0.8 kcal/mol  (addition)

Reactions of NC1(CO)C=CC=C1
  NC1=CC=CC1CO   ΔE = -5.5 ± 0.6 kcal/mol  ([1,5] shift of a group)
  C=O.NC1=CCC=C1   ΔE = +15.3 ± 0.6 kcal/mol  (loss of formaldehyde)
  NC1C=CC=C1CO   ΔE = +0.1 ± 0.6 kcal/mol  ([1,5] shift of a group)
  N[C@]12CC=C[C@H]1OC2   ΔE = +9.9 ± 0.6 kcal/mol
  N[C@]12C=CC[C@H]1OC2   ΔE = +8.3 ± 0.6 kcal/mol
  N.OC=C1C=CC=C1   ΔE = +3.8 ± 0.6 kcal/mol  (loss of ammonia)

Reactions of CCC(=O)NC.NNCCN=S
  CCC(O)(NC)S/N=C/CNN   ΔE = -12.7 ± 2.2 kcal/mol  (addition)
  CCC(NC)OS/N=C/CNN   ΔE = -3.1 ± 2.2 kcal/mol  (addition)
*/
(end of the data)
Filter twice to the created pattern Polar coordinates (Polar Coordinates). Tool Free transform (Ctrl + T) change the shape and set the blending mode to An exception (Exclusion).
Step 15
In the end, work on the details. Create multiple copies of the volume elements, add more lines, experiment with blending modes.
Final result:
Author: Per Gustafsson
Transfer: Khegai Gleb.